How do you teach your child to walk safely to school? Safe Routes Utah encourages life-long habits of active transportation and pedestrian safety. We share pedestrian safety information that is emotionally, mentally and physically age-appropriate for your children. While parents know what their child is ready for the best, we’re here to provide guidelines and tips for teaching your child how to stay safe while using active methods of transportation.
Children ages four-to-six:
Computed reactions and their energies (gas phase, electronic energies; reactants and products apart; closed-shell steps only)

O[SiH2]OC#CC1=CN1

| product | reaction energy (kcal/mol) | kind |
|---|---|---|
| O[SiH2]OC=C=C1C=N1 | -25.4 ± 0.6 | [1,5] hydrogen shift |

---

COCC(=C=S)/C(C)=C/N

| product | reaction energy (kcal/mol) | kind |
|---|---|---|
| COCC1=C(C)C(N)C1=S | -0.8 ± 0.7 | ring closure (ring of 4) |
| C=C(C=S)/C(C)=C/N.C=O | 8.7 ± 0.7 | loss of formaldehyde |
| COC1C(=S)/C1=C(\C)CN | 27.8 ± 0.7 |  |
| COCC1=C([S-])C/C1=C\[NH3+] | 40.9 ± 0.7 |  |

---

C=C1[C@H](C)[C@@H]1N=O

| product | reaction energy (kcal/mol) | kind |
|---|---|---|
| C/C=C1/C=NOC1 | -45.1 ± 0.5 | [3,3] sigmatropic shift |
| CC1C=C1CN=O | 16.6 ± 0.5 | [1,3] shift of a group |
| C=CC(=C)/C=N/O | -34.1 ± 0.5 |  |
| C=CC(C)C#[N+][O-] | -23.2 ± 0.5 |  |
| C=C1/C(=N\O)C1C | -3.1 ± 0.5 | [1,3] hydrogen shift |

---

C=CC(O)O

| product | reaction energy (kcal/mol) | kind |
|---|---|---|
| C=CC=O.O | 6.9 ± 0.2 | loss of water |
| O/C=C/CO | 4.9 ± 0.2 | [1,3] shift of a group |
| C[C@H]1O[C@@H]1O | 10.1 ± 0.2 |  |
| C=C.O=CO | 1.6 ± 0.2 | loss of ethylene |
| C=C=CO.O | 31.6 ± 0.2 | loss of water |

---

C=CCCS(=O)(Cl)=[O+]CO

| product | reaction energy (kcal/mol) | kind |
|---|---|---|
| C=CCC=S(O)(Cl)=[O+]CO | 41.8 ± 0.7 | [1,3] hydrogen shift |
| C=CC[O+](CO)S(=C)(=O)Cl | 54.3 ± 0.7 | [3,3] sigmatropic shift |
| [CH2+]/C=C\C[SH](=O)(Cl)OCO | 85.0 ± 0.8 | [1,3] hydrogen shift |

---

N/C=C/C(O)c1ccco1

| product | reaction energy (kcal/mol) | kind |
|---|---|---|
| N[C@H]1[C@@H]2[C@H](O)[C@@]23C=C[C@@H]1O3 | 48.6 ± 0.7 |  |
| C=CN.O=Cc1ccco1 | 12.5 ± 0.7 |  |
| N=CCC(O)c1ccco1 | -1.8 ± 0.7 | [1,3] hydrogen shift |
| N/C=C/C=O.c1ccoc1 | 8.3 ± 0.7 |  |
| N/C=C/C(O)=C1\C=CCO1 | 5.4 ± 0.7 | [1,5] hydrogen shift |
| NC=C=CO.c1ccoc1 | 38.5 ± 0.7 |  |

---

BC#CCCC.CC(O)(Br)C=O

| product | reaction energy (kcal/mol) | kind |
|---|---|---|
| CCCC#CBOCC(C)(O)Br | -54.2 ± 0.8 | addition |

---

CCC1(NN)CC1(C)C

| product | reaction energy (kcal/mol) | kind |
|---|---|---|
| CC/C(=N\N)C(C)(C)C | -20.2 ± 0.6 |  |
| C/C=C(/CC(C)C)NN | -7.6 ± 0.6 |  |
| C/C=C(\NN)C(C)(C)C | -7.9 ± 0.6 |  |
| CC.CC1(C)C/C1=N\N | 22.0 ± 0.6 | loss of ethane |
Parents should start teaching their child about traffic safety at the age of four. Listed below are key developmental traits of children from four to six-years-old that all parents and guardians should be aware of when teaching their child about traffic.
- – Most children between four and six do not fully grasp the dangers of traffic
- – They are still learning to use their peripheral vision and decision-making skills to process information, like oncoming cars
- – Children from four to six are typically distracted and impulsive; they often do the unexpected
- – Young children struggle to see oncoming cars due to obstacles like parked cars because of their small size and undeveloped peripheral vision
- – They need adults to set an example and provide guidance
How to teach children ages four-to-six:
The basics:
- – Walk with your child and hold hands. Tell them: “We always hold hands when we walk to stay safe.”
- – Explain stop signs, crosswalks, traffic lights and other pedestrian signs that you see along your walk. Tell them: “Stop signs are red, they tell cars to stop. Crosswalks are where people walk across the road. Traffic lights tell cars when to stop and when to go. For cars, red means stop and green means go.”
- – Show your child the safest place to cross. Tell them: “This is where we cross the road because we can see when cars are coming and they can see us. We cross at a crosswalk or intersection when we can because that is where drivers expect to see people crossing.”
In practice:
- – Stop at the edge of the road. Tell them: “We stop here at the edge of the road to look for cars before we cross. We only cross where we can see if cars are coming.”
- – Look in all directions for traffic. Tell them: “Before we cross, we look for cars. We look left, right, left again and behind us. Let’s look together.”
- – Cross only when no cars are coming. Ask them: “Do you see any cars coming?”
- – Hold hands when crossing. Walk across the road when no cars are coming. Tell them: “Now we can walk across the road because no cars are coming. We’re going to keep watching for cars as we cross.”

Children ages seven-to-nine:
As your child grows and has been exposed to traffic safety, they will become more confident and independent. To ensure they are making progress understanding and using pedestrian safety skills, review this checklist.
My child:
- – Understands that traffic is dangerous
- – Uses safe crossing sites that we have identified together
- – Always stops at the edge of the road
- – Always looks in all directions before starting to cross
- – Starts crossing only when no cars are coming
- – Keeps looking for traffic while crossing
- – Walks directly across the road
____________
Calculated reactions, lowest barriers found (gas phase, electronic energies; reactants and products apart; closed-shell steps only; from a machine-learned potential)

Start: C#CC(=N)F.OC1=NCC1F
  C=C(C(=N)F)N1CC(F)C1=O   barrier 22 ± 1 kcal/mol; reaction energy -55 ± 1 kcal/mol  (addition)
  C#CC(=N)F.O=C1NCC1F   barrier 25 ± 1 kcal/mol; reaction energy -15 ± 1 kcal/mol  (hydrogen shift, carried by another molecule)
  C#C[C@@H](F)N[C@@]1(O)N=C[C@@H]1F   barrier 42 ± 1 kcal/mol; reaction energy -8 ± 1 kcal/mol  (addition)
  C=C(OC1=NCC1F)C(=N)F   barrier 58 ± 1 kcal/mol; reaction energy -31 ± 1 kcal/mol  (addition)
  N=C(F)/C=C/OC1=NCC1F   barrier 58 ± 1 kcal/mol; reaction energy -35 ± 1 kcal/mol  (addition)

Start: C=C(C)C(O)/C=C/Cl
  C=C1C[C@@H](CCl)[C@H]1O   barrier 62 ± 2 kcal/mol; reaction energy 3 ± 1 kcal/mol
  C=C1C[C@@H](Cl)C[C@@H]1O   barrier 66 ± 2 kcal/mol; reaction energy -18 ± 1 kcal/mol
  C[C@@H]1C[C@H](Cl)C=C1O   barrier 69 ± 1 kcal/mol; reaction energy -25 ± 1 kcal/mol
  C=C(C)[C@@H]1O[C@H]1CCl   barrier 73 ± 1 kcal/mol; reaction energy 8 ± 1 kcal/mol
  C#CC(O)C(=C)C.Cl   barrier 78 ± 1 kcal/mol; reaction energy 32 ± 1 kcal/mol  (loss of hydrogen chloride)
  C[C@@]1(O)C=C[C@H](Cl)C1   barrier 78 ± 2 kcal/mol; reaction energy -23 ± 1 kcal/mol

Start: C/C=N/OC#N.N#CC1C[SiH2]1
  CC1N=C=CC[SiH2]N1OC#N   barrier 10 ± 1 kcal/mol; reaction energy -16 ± 1 kcal/mol
  C[C@@H]1[C@H](C#N)C[SiH2]N1OC#N   barrier 32 ± 1 kcal/mol; reaction energy -49 ± 1 kcal/mol
  C/C=N/OC(=N)N=C=C1C[SiH2]1   barrier 43 ± 1 kcal/mol; reaction energy 2 ± 1 kcal/mol  (addition)

Start: C=CCC(=C)O.COC/C=N\S
  C=C(O)/C=C/CN(S)CCOC   barrier 44 ± 1 kcal/mol; reaction energy -14 ± 1 kcal/mol  (addition)

Start: C=CC(O)P(C)C
  C/C=C/O.C=PC   barrier 43 ± 1 kcal/mol; reaction energy 25 ± 1 kcal/mol
  CP(C)C/C=C/O   barrier 49 ± 1 kcal/mol; reaction energy -5 ± 1 kcal/mol  ([1,3] shift of a group)
  C=CCO.C=PC   barrier 66 ± 2 kcal/mol; reaction energy 30 ± 1 kcal/mol
  CP(C)/C=C/CO   barrier 68 ± 1 kcal/mol; reaction energy -1 ± 1 kcal/mol  ([1,3] shift of a group)
  C[C@@H]1O[C@H]1P(C)C   barrier 68 ± 1 kcal/mol; reaction energy 6 ± 1 kcal/mol
  C=C=CP(C)C.O   barrier 75 ± 1 kcal/mol; reaction energy 19 ± 1 kcal/mol  (loss of water)
  CP(C)[C@@H]1C[C@H]1O   barrier 75 ± 2 kcal/mol; reaction energy 4 ± 1 kcal/mol
  C=CC=O.CPC   barrier 77 ± 1 kcal/mol; reaction energy 14 ± 1 kcal/mol
  C.C=CC1OP1C   barrier 83 ± 1 kcal/mol; reaction energy 14 ± 1 kcal/mol  (loss of methane)
  C=C.CP(C)C=O   barrier 88 ± 1 kcal/mol; reaction energy 16 ± 1 kcal/mol  (loss of ethylene)
  CP1CCCC1O   barrier 90 ± 1 kcal/mol; reaction energy -18 ± 1 kcal/mol
  C=CC(=O)P(C)C.[H][H]   barrier 92 ± 1 kcal/mol; reaction energy 22 ± 1 kcal/mol  (loss of hydrogen)

Start: C=C(O)C(F)N(N)/C=C\Cl
  C=C1O[C@@H](CCl)N(N)[C@@H]1F   barrier 41 ± 1 kcal/mol; reaction energy -12 ± 1 kcal/mol
  N/N=C\C(Cl)C/C(O)=C\F   barrier 45 ± 1 kcal/mol; reaction energy -3 ± 1 kcal/mol  ([3,3] sigmatropic shift)
  N/N=C\C(Cl)C/C(O)=C/F   barrier 52 ± 1 kcal/mol; reaction energy -8 ± 1 kcal/mol  ([3,3] sigmatropic shift)
  C/C(O)=C\F.NN=C=CCl   barrier 67 ± 1 kcal/mol; reaction energy 35 ± 1 kcal/mol
  C=C(O)[C-](F)N([NH3+])/C=C\Cl   barrier 68 ± 1 kcal/mol; reaction energy 67 ± 1 kcal/mol  ([1,3] hydrogen shift)

Start: N#CN1CCN1.O=NC(=S)CO
  N#CN1CCN1SC(CO)N=O   barrier 28 ± 1 kcal/mol; reaction energy -16 ± 1 kcal/mol  (addition)
____________
Back to the text.

If your child has trouble with these steps, talk about and practice the following:
- – Safe crossing sites have few cars and clear views of traffic
- – Always stop at the edge of the road or the curb to look for traffic
- – It is important to look for cars in all directions before starting to cross
- – It is safest to cross when no cars are coming from any direction
- – If you are at an intersection with a walk signal, wait until the walk signal appears and then look in all directions for traffic before crossing
- – Keep looking for traffic when crossing to make sure you can see oncoming cars
- – Walking directly across the street is the safest way to cross
(calculated results from elsewhere)
____________
Isomers, calculated energies in kJ/mol (gas phase, no zero-point energy; best shapes found; ±2 kJ/mol)

| isomer | energy |
|---|---|
| CBN/C=N/CB(O)O | 0 |
| CBN[C]NCB(O)O | 108 |
| C[BH2-][NH+]=C=NCB(O)O | 197 |

| isomer | energy |
|---|---|
| CCC(=O)C(Br)OC | 0 |
| COC(C)C(=O)CBr | 22 |
| C/C=C(\O)C(Br)OC | 35 |
| CC/C(O)=C(/Br)OC | 48 |

| isomer | energy |
|---|---|
| C/C(F)=C(\O)C[S-] | 0 |
| CS/C([O-])=C(/C)F | 38 |
| CO/C([S-])=C(\C)F | 60 |

| isomer | energy |
|---|---|
| NCc1nnco1 | 0 |
| CNc1nnco1 | 1 |
| C1N=NC2(CN2)O1 | 161 |
| C1=[NH+][N-]C2(CN2)O1 | 253 |
| OC/N=N\C1=NC1 | 299 |
____________
-- end --
Seven-to-nine-year-olds can handle more complex information and detailed directions from adults. Talk with your child about how safe crossing strategies may be different depending on the situation. Seven to nine-year-olds should be focused on developing consistent habits so you can trust them to safely cross traffic alone as they get older.
Ages 10 and older:
By age 10, many children are ready to walk and cross the street with less or no supervision. To assess your child’s abilities, refer to the same checklist as for seven-to-nine-year-olds. Your child should be consistent and confident in all skills before walking anywhere alone.